An engraving of a medallion or coin featuring  James II of England on the face, framed by the inscription "IACOBUS II DEI GRA ANG SCOT FRAN ET HIB REX" ("James II, by the grace of God, King of England, Scotland, [France?], and [Hibernia]"). On the back, there is a scene of a naval battle behind a set of Roman style armaments beneath the inscription "GENUS ANTIQUUM".

Controversy, Control, and Revolution

Paradise Lost and the Politics of Print in the Reign of James II

Curated by Greg McNamara
Summer 2021

Greg McNamara holds a Ph.D. in English Literature and more recently earned his MLIS after teaching at the university level for more than two decades.  Assembling an exhibit of materials from the time of James II featuring a unique edition of Paradise Lost was a natural extension of Dr. McNamara’s experience studying and teaching the ages of Shakespeare and Milton through the lens of political and cultural history.

The publication in 1688 of the fourth edition of John Milton’s Paradise Lost by three distinct groups of printers and publishers was a remarkable statement on the reign of James II in light of the disputes and impending revolution that loomed over England, Ireland, Scotland, and Wales.

Paradise Lost is above all a work of political allegory commenting extensively on absolute monarchy and free will in the wake of the English Revolution, Commonwealth Period, and Restoration of the monarchy, 1642-1660.  John Milton (b. 1608—d.1674) served the court and commonwealth until he was both physically and politically unable to continue, at which point he completed his poetic vision blind and out of favor.  Paradise Lost, first published in 1667 in ten books and then in its better known twelve-book second edition in 1674 is a poem specifically and purposefully commenting on events of the mid-seventeenth century yet almost prescient with respect to its application to the end of that same century long after Milton had died.

The 1688 Paradise Lost, the first version of the poem released in folio form and illustrated, can be profitably viewed as a work of intellectual and socio-political history to be considered in the context of the crises of the later Stuart monarchy, just as the poem must certainly be read as a meditation on the fall of Charles I in 1649 and the reestablishment of monarchy under Charles II in 1660.

This collection of printed books, pamphlets, and broadsides documents in part the end of absolute monarchy in England and the simultaneous conclusion of post-restoration Stuart rule.  The ascendance of James II to the throne following the death of Charles II in 1685 provoked revolution in the form of the Monmouth Rebellion and widespread violent action throughout the kingdom: James’ public Catholicism and strong ties with France set against strong Church of England sentiments among parliament and the nobility fueled the atmosphere of distrust which escalated from before 1685 until late 1688.

This exhibit features four sections for consideration associated with the fourth edition of Paradise Lost as part of a deeply felt and adventurous expression of the cultural milieu; yet the featured works are independent political tracts without great literary pretense.  The collection includes:

1. documents of control from the royal court insisting upon unpopular forms of religious tolerance and monarchy by divine right under James II;
2. sermons and arguments of support  preached before James II and later published;
3. pamphlets and works revealing conflicting opinions and the licensed and unlicensed power of speech and print in public and in church, 1685-1688; and
4. political declarations from the court and court abroad speaking to the inevitable but complex deposition and forced exile of James II and the politically sophisticated ascension of William III and Mary II near the time James’ deposition in 1688.

== To do ==
Give each line further on that contains "cycloaddition".

== Input ==
~~~
Loss of ethanol, calculated (gas phase, no zero-point energy; products apart; closed-shell steps only; ±3 kJ/mol)

barrier, reaction energy in kJ/mol
CC(N)(O)CCO → CC(N)=O.CCO: 317, -6
CCOC(C)OC(=O)Cl → C=COC(=O)Cl.CCO: 319, 113
NC(O)(CCO)c1ccc(Cl)cc1 → CCO.NC(=O)c1ccc(Cl)cc1: 323, -9
CC(N)(O)CCO → CC(=N)O.CCO: 397, 38
CSCC(N)(O)CCO → CCO.CSCC(=N)O: 410, 37
NC(O)(CCO)Cc1ccccc1 → CCO.N=C(O)Cc1ccccc1: 417, 46


Retro-[4+2] cycloaddition: 12 computed examples (gas phase, electronic energies; products apart; closed-shell steps only)

(barrier, reaction energy; kJ/mol)
CC1=C=CC(=N)OC1 | C#CC(=C)C.N=C=O | 118 ± 2 | -76 ± 2
C=NC1CSC=C(Cl)O1 | C=CN=C.O=C(Cl)C=S | 148 ± 3 | 106 ± 3
OC=C=C1C=C=CCO1 | C#CC=C.O=C=C=CO | 125 ± 2 | -43 ± 2
FC1=C(Br)CSC(=S)C1=S | C=C(Br)C(F)=C=S.S=C=S | 224 ± 3 | 89 ± 3
OCC1=C=CC(O)CC1 | C#CC(=C)CO.C=CO | 210 ± 2 | 65 ± 2
CC1=C(ON)COC(N)C1 | C=C(C)C(=C)ON.NC=O | 350 ± 9 | 39 ± 3
N[C@@H]1CC[C@@H]2C(O)=C21 | C=C.N/C=C1C=C/1O | 215 ± 2 | 149 ± 2
O=C1ON=CC(O)(O)O1 | O=C=O.O=NC=C(O)O | 137 ± 3 | 7 ± 3
C=C(C)C1=C=C(Cl)SCN1 | C=C(C)C(=N)C#CCl.C=S | 185 ± 3 | 117 ± 3
OCC1=C=CC(O)CC1 | C=C.O/C=C\C#CCO | 187 ± 2 | 54 ± 2
C#CC1CCC=C(Cl)C1=O | C#CC=C.C=CC(Cl)=C=O | 311 ± 3 | 226 ± 3
C=C(C)C1=C=C(Cl)SCN1 | C=C(C)C#CC(=S)Cl.C=N | 134 ± 3 | 83 ± 3
~~~

== Result ==
Retro-[4+2] cycloaddition: 12 computed examples (gas phase, electronic energies; products apart; closed-shell steps only)